[Input]
/*
Lowest calculated barriers found (gas phase, no zero-point energy; reactants and products apart; closed-shell steps only; from a machine-learned potential, ±0.6 kcal/mol)

COC[C@@H]1CC[C@@]1(C)O
* COCC1=C(C)CC1.O, barrier 72 kcal/mol, reaction energy 17 kcal/mol  (loss of water)
* CCC(COC)C(C)=O, barrier 77 kcal/mol, reaction energy -17 kcal/mol
* C.COCC1CCC1=O, barrier 88 kcal/mol, reaction energy 8 kcal/mol  (loss of methane)

CC#C/N=C(\C=C/F)CC
* CCC1=CC(F)C(C)=C=N1, barrier 33 kcal/mol, reaction energy 4 kcal/mol  (ring closure (ring of 6))
* CC=C=NC(=C=CF)CC, barrier 57 kcal/mol, reaction energy 14 kcal/mol  ([1,5] hydrogen shift)

NCOP(=O)(O)O.c1cc[nH]c1
* NCOP(O)(O)(O)n1cccc1, barrier 31 kcal/mol, reaction energy 15 kcal/mol  (addition)

C=N[C@@]1([C@H](C)N)CO1
* C/N=C(\C=O)C(C)N, barrier 45 kcal/mol, reaction energy -14 kcal/mol
* CC(N)C1=NCCO1, barrier 54 kcal/mol, reaction energy -33 kcal/mol  ([1,3] shift of a group)
* C[C@@H]1NCN[C@]12CO2, barrier 57 kcal/mol, reaction energy -7 kcal/mol
* C/N=C1/CO1.CC=N, barrier 63 kcal/mol, reaction energy 26 kcal/mol
* C/N=C1\CO1.C=CN, barrier 64 kcal/mol, reaction energy 30 kcal/mol
* C/N=C1\CO1.CC=N, barrier 66 kcal/mol, reaction energy 27 kcal/mol
*/

[To do]
Count the lines further up that hold "NCCO1".

[Result]
1

The following is a list of personality archetypes used in Storyteller System games to describe a character's behavior.
List of Archetypes[]
- Addict[1]: Become utterly fixated on one passion.
- Regain Willpower when you gorge yourself on a chosen passion.
- Adherent[2]: Pledge yourself to one cause above everything else.
- Regain Willpower when you remain loyal to your cause despite hardships.
- Adjudicator[3]: Work to solve problems that affect your surroundings.
- Regain Willpower whenever your attempts of providing solutions yield immediate results.
- Alpha[4]: Lead other by example.
- Regain Willpower whenever your leadership is proven to be the most beneficial.
- Architect[5][6][7]: Strive to create something out of a sense of greater purpose. Your strength is Purpose, while your weakness is Obsession.
- Regain Willpower when you establish something of lasting value.
- Artiste[8]: Try to reach others through your creations.
- Regain Willpower whenever you reach an audience through your works.
- Autocrat[5][6][7]: Seek power and prominence for its own sake. Your strength is Leadership and your weakness is Dictatorship.
- Regain Willpower when you gain control over a group or organization of other individuals.
- Barbarian[9]: Keep your distance from civilization, instead trusting the old ways.
- Regain Willpower when you prove the values of your “barbaric” ways over civilization.
- Benefactor[10]: Work to protect the people around you. Your strength is Altruism, while your weakness is Obligation.
- Regain Willpower when you do something someone else desperately needs.
- Beta[11]: Act as supporter for your group’s superior.
- Regain Willpower whenever your counsel proves beneficial for the group. Lose Willpower when the leader is proven inefficient.
- Bon Vivant[5][6][7]: Try to enjoy life as long as it lasts. Your strength is your Love of Life, while your weakness is Hedonism.
- Regain Willpower when you truly enjoy yourself.
- Bravo[12][6][7]: Use your power to bully others into submission. Your strength is Strength, while your weakness is Anger.
- Regain Willpower when you achieve your agenda through brutishness or intimidation.
- Capitalist[6][13]: Strive to make profit by selling your commodities.
- Regain Willpower when you make a successful sale.
- Caregiver[12][14][15]: Take comfort in consoling others. Your strength is Compassion, while your weakness comes from Smothering.
- Regain Willpower when you nurture someone else.
- Caretaker[10]: Shepherd the flock around you to safety. Your strength is a Sense of Duty, while your weakness is Impatience.
- Regain Willpower when you avert a disaster from your flock.
- Celebrant[12][14][7]: Take great joy out of your passion. Your strength is Passion, while your weakness is Intemperance.
- Regain Willpower whenever you pursue or manage to convert another character to your passion. Lose Willpower when denied or suffering a disastrous failure.
- Chameleon[14][13]: Constantly alter your mannerisms and appearance.
- Regain Willpower whenever you fool someone into thinking you’re someone else for your benefit.
- Child[12][14][7]: Be ignorant about the larger world around you. Your strength is Innocence, while your weakness is Immaturity.
- Regain Willpower when you convince someone else to take care about you and your problems without benefit for themselves.
- Competitor[12][14][7]: Put yourself against the world’s odds. Your strength is Striving, while your weakness is Competitiveness.
- Regain Willpower when you succeed at a challenge.
- Conformist[12][14][7]: Play your strengths in groups. Your strength is cooperation, while your weakness is Low Self-Esteem.
- Regain Willpower when your group achieves a goal thanks to your support.
- Conniver[12][16][17]: Seek ways to let others work for you. Your strength is Cleverness, while your weakness is Envy.
- Regain Willpower when you trick someone to serve your interests.
- Coward[18]: Hide your true self from all others.
- Regain Willpower whenever your reveal something about yourself without being rejected.
- Creep Show[16][13]: Strive to inspire shock and disgust for show.
- Regain Willpower whenever someone is appalled by your actions.
- Crusader[10][19]: Fight for an ideal of yours. Your strength is Zeal, while your weakness is Fanaticism.
- Regain Willpower when you do something great in the name of a higher cause.
- Curmudgeon[12][16][17]: Constantly expect the worst to happen. Your strength is your Critical Eye, while your weakness is your Lack of Imagination.
- Regain Willpower whenever someone does something specific and negative, just like you said they would.
- Dabbler[16][20]: Seek to find new interests.
- Regain Willpower whenever you devote yourself to a new interest on the cost of an old one.
- Defender[21]: Protect something over yourself.
- Regain Willpower when you successfully defend your charge.
- Deviant[12][16][17]: Reject traditional social mores for your own. Your strength is your ability to Shatter Boundaries, while your weakness is Perversion.
- Regain Willpower whenever you manage to flout social customs.
- Devil’s Advocate[22]: Question the commands from your superiors. Your strength is Skepticism, while your weakness is Contrariness.
- Regain Willpower when your questions reveal flaws in a plan or structure.
- Director[12][23][17]: Work to bring order into strife. Your strength is Organization, while your weakness is a Lack of Tolerance.
- Regain Willpower when you influence a group to fulfill a difficult task.
- Enigma[23][13]: Work to keep your true intentions hidden.
- Regain Willpower whenever someone is perplexed by your actions.
- Eye of the Storm[23][13]: Find yourself constantly in the centre of unrest.
- Regain Willpower whenever a ruckus, riot, or less violent but equally chaotic phenomenon occurs around you.
- Explorer[18][24]: Strive to discover new places and experiences.
- Regain Willpower whenever you sample something new.
- Fanatic[25][23][17]: Pledge yourself to one goal over all else. Your strength is Dedication, while your weakness is Stubbornness.
- Regain Willpower whenever you accomplish a goal directly related to your cause.
- Fatalist[18]: Follow the inescapable course of destiny.
- Regain Willpower whenever someone receives your personal interpretation of destiny.
- Futurist[18]: Pledge yourself to new concepts and ideals.
- Regain Willpower whenever you first come upon a progressive idea or object.
- Gambler[26]: Trust in luck to take care of you.
- Regain Willpower when you succeed against difficult odds.
- Gallant[25][23][17]: Seek attention and adulation from others. Your strength is Artistry, while your weakness is Flamboyance.
- Regain Willpower whenever you impress another person.
- Guru[23][13]: Lead others to spiritual fulfillment.
- Regain Willpower whenever someone seeks out your help in spiritual matters and your guidance moves that individual to an enlightened action that she normally would not have taken or you gain a personal epiphany.
- Heretic[27]: Refuse to accept a commonly held creed. Your strength is Integrity, while your weakness is Iconoclasm.
- Regain Willpower whenever your challenge commonly held convictions and convince other people of your belief.
- Hunter[28]: Always prepare yourself for the hunt.
- Regain Willpower whenever you manage to outperform a rival or defeat your prey through cunning and patience.
- Idealist[23][29]: Believe into a higher ideal than yourself.
- Regain Willpower when your ideal furthers your goals and brings your ideal closer to fruition.
- Judge[25][30][17]: Seek to improve the system by using rational conclusions. Your strength is Justice, your weakness your Lack of Vision.
- Regain Willpower whenever you correctly solve a problem by considering the evidence presented, or when one of your arguments unites dissenting parties.
- Loner[25][30][31]: Keep your own company. Your strength is Self-Reliance, while your weakness is a Lack of Empathy.
- Regain Willpower when you achieve something alone that will still benefit your group.
- Machine[32][33]: Push yourself to your limits to transcend mortal weakness. Your strength is Work Ethic, your weakness is Burn-Out.
- Regain Willpower when you manage to press on and transcend the limits of flesh.
- Maniac[34]: Be compelled by internal voices to strange actions.
- Regain Willpower whenever you fulfill a goal of the voices that goes against your immediate self-interests.
- Martyr[25][30][17]: Sacrifice yourself for your cause. Your strength is Sacrifice, your weakness is Self-Deprecation.
- Regain Willpower when you suffer some amount of damage or loss of a definable resource for your ideals or another’s immediate gain.
- Masochist[25][30][17]: Draw pleasure from suffering and testing your boundaries. Your strength is Devotion, while your weakness is Self-Destructiveness.
- Regain Willpower when your own suffering leads to some tangible gain for you, and two points of Willpower whenever you experience pain in a truly unique way.
- Masquerader[35]: Leave no footprints to mortals.
- Regain Willpower whenever you resolve a situation without anyone finding out, or even suspecting, that you are more than just an ordinary mortal. Extraordinary circumstances may merit extra points.
- Meddler[2]: Constantly try to interfere into other’s affairs to aid them.
- Regain Willpower when your interference proves beneficial despite protests.
- Melancholic[34]: Feel ennui at all that you have lost.
- Regain Willpower whenever you cause other to question their cursed natures.
- Monster[25][30][17]: Seek to understand your own depravity by acting on it. Your strength is your Mirror of Villainy, while your weakness is Depravity.
- Regain Willpower whenever your further vices associated with your monstrousness.
- Omega[4]: Accept your place at the bottom rung of your group.
- Regain Willpower whenever you achieve a deed that should be worthy of recognition.
- Outsider[18]: Define yourself by things you do not participate in.
- Regain Willpower whenever you learn something about yourself through decisions that are made by others.
- Paragon[36]: Embody straightforwardness and simplicity in your actions.
- Regain Willpower whenever your straight dealings prove most successful over deception.
- Pedagogue[25][37][31]: Share your knowledge with those around you. Your strength is Knowledge, your weakness is Logorrhea.
- Regain Willpower whenever you see or learn of someone who has benefited from the wisdom you shared with them.
- Penitent[25][37][31]: Strive to do penance for your sins. Your strength is Responsibility, while your weakness is Contrition.
- Regain Willpower whenever you feel that you have achieved absolution for a given grievance.
- Perfectionist[25][38][39]: Work to achieve the best result possible. Your strength is Exactitude, while your weakness is Incompleteness.
- Regain Willpower whenever your work has no discernible flaws.
- Questor[18]: Yearn to answer life’s questions.
- Regain Willpower whenever you reach a concise life lesson that could become a rule of thumb.
- Rebel[40][41][39]: Fight against established authorities. Your strength is Individuality, while your weakness is your Lack of Direction.
- Regain Willpower whenever your actions adversely affect your opposition.
- Recognition Seeker[35]: You want to be recognized.
- Regain Willpower point whenever anyone realizes for the first time that you are more than just another mortal.
- Reluctant Reborn[42]: You have a hard time accepting your new life. Your moods often swing between denial and depression.
- Gain one permanent point of Willpower when you realize and accept the truth about what you have become. After this, choose another Nature.
- Rogue[40][41][39]: Focus on your own gain over that of others. Your strength is Valor, while your weakness is Selfishness.
- Regain Willpower whenever your self-focus leads to profit.
- Sadist[41][13]: Inflict pain and misery on others.
- Regain Willpower whenever you inflict pain on another person for your own amusement.
- Scientist[41][20]: Work to achieve understanding of your surroundings via a critical method.
- Regain Willpower whenever a logical, systematic approach to a problem helps you solve it, or information gathered logically is of use in another, similar situation.
- Seer[43]: Glimpses of the future haunt you.
- Regain Willpower whenever your visions shed light on an enigma or allow someone greater insights.
- Sociopath[38][13]: Strive to eradicate weakness.
- Regain Willpower whenever you are the greatest contributor to a body count after everything has settled down.
- Soldier[23][29][44][19]: Work within the chain of command to fulfill your duties.
- Regain Willpower whenever you fulfill your mission by following orders or when following orders turned out to be the best course of a mission.
- Stoic[3]: Maintain your composure under all circumstances.
- Regain Willpower when you overcome serious setbacks and losses without giving into strong emotions.
- Survivor[40][38][39]: Strive to survive all odds. Your strength is Perseverance, while your weakness is a Lack of Trust.
- Regain Willpower whenever you survive a dangerous situation or others do thanks to your counsel.
- Thrill-Seeker[40][38][39]: Actively seek the rush of danger. Your strength is Daring, while your weakness is Recklessness.
- Regain Willpower whenever you succeed at a dangerous task that you have deliberately undertaken.
- Traditionalist[40][38][39]: Keep on established routines. Your strength is Consistency, while your weakness is Complacency.
- Regain Willpower whenever the proven way turns out to be the best.
- Trickster[40][38][39]: Find humour and the absurd in all situations. Your strength is Empathy, your weakness is Hypocrisy.
- Regain Willpower whenever you manage to lift others’ spirits, especially if you are able to assuage your own pain in the process.
- Tycoon[45][46]: Constantly plot to expand your resources. Your strength is Savviness, while your weakness is Greed.
- Regain Willpower whenever your plans yield maximum of influence and profit.
- Vigilante[47][19]: Succeed in your vengeance against a chosen target. Your strength is Single-Mindedness, your weakness is Blood-Blindness.
- Regain Willpower when you significantly hurt your target.
- Visionary[40][48][49]: See beyond the mundane to focus on what things should be. Your strength is Imagination, your weakness is Pride.
- Regain Willpower whenever you are able to convince others to have faith in your dreams and follow the course of action dictated by your vision.
- Wanderer[35]: Never stay in one place and never form attachments.
- Regain one Willpower point whenever you are able to complete your purpose in one place and then move on, leaving no loose ends and no attachments behind.